You have studied hard, and the day has
(21) come when you must write your exam. Try to arrive a few
The piece is interrupted here by numbers from a calculation:
Easiest reactions found, calculated (gas phase, no zero-point energy; reactants and products apart; machine-learned potential)

{"reactant": "CC(=C=O)C1CCC1.FB(F)F", "reactions_kj_mol": [{"product": "C[C@@]1(/C=[O+]/[B-](F)(F)F)[C@@H]2CC[C@@H]21", "barrier": 178, "reaction_energy": -34, "error": 4}]}

* * *

{"reactant": "C=C(C)C(=O)C=O", "reactions_kj_mol": [{"product": "CC(C)=C=O.[C-]#[O+]", "barrier": 204, "reaction_energy": 7, "error": 1, "type": "loss of carbon monoxide"}, {"product": "CC1=C(C=O)OC1", "barrier": 221, "reaction_energy": 97, "error": 1, "type": "ring closure (ring of 4)"}, {"product": "C=C(C)[C]O.[C-]#[O+]", "barrier": 252, "reaction_energy": 225, "error": 1, "type": "loss of carbon monoxide"}]}

* * *

{"reactant": "CS(=O)CC(O)=C=O", "reactions_kj_mol": [{"product": "C=C(O)C(=O)OSC", "barrier": 80, "reaction_energy": -120, "error": 2, "type": "[2,3] sigmatropic shift"}, {"product": "[CH2-][S+]1CC(O)C(=O)O1", "barrier": 181, "reaction_energy": -51, "error": 3}, {"product": "[CH2-][S+]1CC(O)=C(O)O1", "barrier": 226, "reaction_energy": 55, "error": 3}, {"product": "[CH2-][S+](O)CC(O)=C=O", "barrier": 228, "reaction_energy": 131, "error": 2, "type": "[1,3] hydrogen shift"}, {"product": "O=CC1(O)CS(=O)C1", "barrier": 231, "reaction_energy": -45, "error": 3}, {"product": "CS(=O)CC=O.[C-]#[O+]", "barrier": 279, "reaction_energy": -52, "error": 2, "type": "loss of carbon monoxide"}]}


Calculated start, saddle point and product (gas phase, electronic energies; machine-learned potential, ±0.6 kcal/mol)

C=CC(C)(Cl)CCCl → C=C/C(C)=C/CCl.Cl (loss of hydrogen chloride)

18
reactant, positions in Å
C 1.226 -0.373 1.911
C 0.137 0.309 1.570
C -0.276 0.735 0.191
C -1.740 0.400 -0.049
Cl -0.167 2.563 0.228
C 0.630 0.286 -0.961
C 0.290 -1.032 -1.634
Cl 0.431 -2.477 -0.592
H 1.414 -0.614 2.947
H 1.945 -0.725 1.188
H -0.552 0.630 2.344
H -2.354 0.864 0.719
H -1.880 -0.681 0.002
H -2.069 0.762 -1.022
H 0.542 1.035 -1.749
H 1.671 0.295 -0.640
H -0.728 -1.032 -2.013
H 0.970 -1.195 -2.465

18
transition state, 44.0 kcal/mol above the reactant
C 1.446 0.175 2.068
C 0.248 0.563 1.606
C -0.269 0.137 0.328
C -1.731 -0.039 0.189
Cl -0.297 2.722 -0.726
C 0.601 -0.119 -0.773
C 0.141 -0.981 -1.911
Cl 0.018 -2.704 -1.418
H 1.771 0.460 3.058
H 2.105 -0.458 1.491
H -0.415 1.154 2.221
H -2.271 0.489 0.968
H -1.929 -1.114 0.268
H -2.073 0.300 -0.785
H 0.478 1.030 -1.083
H 1.649 -0.226 -0.515
H -0.835 -0.692 -2.284
H 0.855 -0.945 -2.726

18
product, +10.6 kcal/mol relative to the reactant
C 1.418 -0.231 2.264
C 0.336 0.317 1.707
C -0.209 -0.056 0.390
C -1.707 -0.083 0.309
Cl -0.458 2.908 -1.670
C 0.619 -0.337 -0.633
C 0.208 -0.781 -1.992
Cl 0.339 -2.573 -2.126
H 1.766 0.087 3.236
H 1.967 -1.019 1.768
H -0.224 1.064 2.261
H -2.113 0.898 0.562
H -2.100 -0.794 1.037
H -2.078 -0.363 -0.672
H -0.008 1.895 -1.017
H 1.687 -0.274 -0.459
H -0.818 -0.529 -2.235
H 0.863 -0.380 -2.758

Changing bonds at start, saddle and product (Å; atoms numbered as listed): C3-Cl5 1.83, 2.79, 3.62; C6-H15 1.09, 1.20, 2.35; Cl5-H15 2.60, 1.89, 1.29
Back to the piece.
minutes before the (22) starts. Avoid talking to other
students, especially those (23) are doing some last minute
cramming. These people will make you nervous and (24) your
concentration. If you can, choose a seat that allows you to (25) . Try to sit away from the (26) to the room so you are not (27) by students leaving before you are finished. Listen (28) to any verbal instructions from the teacher or any (29) written on the board. Here are five A. students B. concentration C. problems D. questions [单选题]1989年,团中央.中国青少年发展基金会实施的救助贫困地区失学少年儿童的( )等活动,在全社会进一步弘扬了扶危济困的美德。
A.希望工程 B.春蕾计划 C.救孤计划 D.温暖工程 [判断题]作业人员作业中不准接打(玩)手机,禁止佩戴、使用耳机。
A.正确 B.错误 [判断题]链传动中,链的下垂度以0.2L为宜。
[多选题]下列财务效益预测与评估的指标中,考虑了资金的时间价值的有( )
A.投资利润率 B.净现值 C.贷款偿还期 D.财务内部收益率 [判断题]应用萃取分离法萃取的对象是被测组分这样仅起到了被测组分与干扰组分的分离。
A.正确 B.错误 [填空题]【4】 是数据库设计的核心。
[多选题]以下哪些作业属于栅栏维修项目内容?( )
The page is interrupted here by simulation data:
<<<
Computed reactions, easiest found (gas phase, no zero-point energy; products apart; closed-shell steps only; machine-learned potential)

reactant: O=C(F)C(=O)C1CC1
product: O=C(F)C1CC1.[C-]#[O+]
barrier: 189 ± 2 kJ/mol
reaction energy: -13 ± 2 kJ/mol

reactant: O=C(F)C(=O)C1CC1
product: O=C(F)C1=CCCO1
barrier: 221 ± 2 kJ/mol
reaction energy: -27 ± 2 kJ/mol

reactant: O=C(F)C(=O)C1CC1
product: C=C/C=C(\O)C(=O)F
barrier: 264 ± 9 kJ/mol
reaction energy: -29 ± 2 kJ/mol

reactant: O=C(F)C(=O)C1CC1
product: O=C(F)C(O)=C1CC1
barrier: 326 ± 2 kJ/mol
reaction energy: 61 ± 2 kJ/mol

reactant: O=C(F)C(=O)C1CC1
product: O=C=CCCF.[C-]#[O+]
barrier: 406 ± 3 kJ/mol
reaction energy: 54 ± 2 kJ/mol

* * *

reactant: C=CC(=O)C(=O)C(=O)O
product: C=CC(O)=C=O.O=C=O
barrier: 152 ± 9 kJ/mol
reaction energy: 22 ± 2 kJ/mol

reactant: C=CC(=O)C(=O)C(=O)O
product: C=CC1(O)OC(=O)C1=O
barrier: 184 ± 2 kJ/mol
reaction energy: 50 ± 2 kJ/mol

reactant: C=CC(=O)C(=O)C(=O)O
product: C=CC(=O)C(=O)O.[C-]#[O+]
barrier: 221 ± 2 kJ/mol
reaction energy: -24 ± 2 kJ/mol

reactant: C=CC(=O)C(=O)C(=O)O
product: CC1OC(=O)C(=O)C1=O
barrier: 258 ± 2 kJ/mol
reaction energy: -10 ± 2 kJ/mol

reactant: C=CC(=O)C(=O)C(=O)O
product: O=C=CCOC(O)=C=O
barrier: 272 ± 2 kJ/mol
reaction energy: 211 ± 2 kJ/mol

reactant: C=CC(=O)C(=O)C(=O)O
product: O=C1CCOC(=O)C1=O
barrier: 290 ± 2 kJ/mol
reaction energy: -4 ± 2 kJ/mol

reactant: C=CC(=O)C(=O)C(=O)O
product: C=CC(=O)C=O.O=C=O
barrier: 306 ± 2 kJ/mol
reaction energy: -45 ± 2 kJ/mol

reactant: C=CC(=O)C(=O)C(=O)O
product: C=C=C(O)C(=O)C(=O)O
barrier: 315 ± 2 kJ/mol
reaction energy: 66 ± 2 kJ/mol

* * *

reactant: O=CC(=O)C(F)(F)F
product: O[C]C(F)(F)F.[C-]#[O+]
barrier: 248 ± 2 kJ/mol
reaction energy: 198 ± 2 kJ/mol

reactant: O=CC(=O)C(F)(F)F
product: FC(F)(F)[C@]12O[C@H]1O2
barrier: 324 ± 2 kJ/mol
reaction energy: 322 ± 2 kJ/mol

reactant: O=CC(=O)C(F)(F)F
product: O=C=C(F)F.O=CF
barrier: 344 ± 2 kJ/mol
reaction energy: 179 ± 2 kJ/mol

reactant: O=CC(=O)C(F)(F)F
product: O=C1C(F)OC1(F)F
barrier: 350 ± 2 kJ/mol
reaction energy: 40 ± 2 kJ/mol

-----

Computed reactions and their energies (electronic energies, gas phase; closed-shell steps only; machine-learned potential)

**CC1=CCNC(C#N)=C1C**
* CC1=C(C)C(C#N)=NCC1, ΔE -0.2 ± 0.7 kcal/mol
* C=C/C(C)=C(/C)C(=N)C#N, ΔE 19.4 ± 0.7 kcal/mol
* CC1=C(C)C(C#N)NC=C1, ΔE 2.0 ± 0.7 kcal/mol
* C=C1C(=C=N)NCC=C1C, ΔE 33.7 ± 0.7 kcal/mol
* CC1=C(C)[C@@H]2CN2[C@H]1C#N, ΔE 20.1 ± 0.7 kcal/mol
* CC1=CCN[C@@]2(C#N)C[C@@H]12, ΔE 17.2 ± 0.7 kcal/mol
* CC1=C(C)C(C)N=C1C#N, ΔE -5.8 ± 0.7 kcal/mol
* C=N/C(C#N)=C(/C)C(=C)C, ΔE 21.3 ± 0.7 kcal/mol

* * *

**C=C1N=CC(Cl)=N1**
* C#C/N=C\C(=N)Cl, ΔE 44.2 ± 0.5 kcal/mol
* C=C1[N+]#CC(Cl)[N-]1, ΔE 76.9 ± 2.1 kcal/mol
>>>
A.修补破损网片 B.整修歪斜栅栏 C.加固立柱基础 D.紧固或更换联结部件 [单选题]根据《中华人民共和国特种设备安全法》,禁止使用( )明令淘汰和已经报废的特种设备。
A.国家 B. 地方 C. 企业 D 规范 [单项选择]患者女,25岁。已婚,停经45日,恶心、呕吐1周来院就诊。妇科检查:子宫较正常稍大、软、宫颈着色。最有价值的辅助检查是()
A. 黄体酮试验 B. 尿妊娠试验 C. 基础体温测定 D. 宫颈黏液检查 E. 阴道脱落细胞检查 [多选题]有下列行为( )之一的,给予警告至记过处分;造成不良后果的,给予记大过至降级处分;造成严重后果的,给予撤职至开除处分。
A.未按规定加配钞、装箱或回钞清点的 B.未按规定办理现金存取业务的 C.未按规定办理代理业务的 D.未按规定盘库或查库的 [判断题]在日常生产中,数据的重现性指的是同一化验室所测定的结果的重复程度。
[判断题]按照电机的结构或转速分,可分为变压器和发电机。 ( )
A.正确 B.错误 [单选题]中秋节那天月亮升起的时刻是( )
A.日落时 B.子夜 C.中午 D.日出前2小时 [填空题] The evolution of artificial intelligence is now proceeding so rapidly that 【26】 the end of the century cheap computers 【27】 larger than portable typewriters will 【28】 that will be able to solve almost any 【29】 faster and more efficiently than we can. "Intelligence" in a machine, 【30】 in a human, is best 【31】 as the ability to solve complex problems swiftly. This 【32】 involve medical analysis and prescriptions, 【33】 legal matters ― 【34】 short, replacing the profession of lawyers completely ― or in 【35】 war-games: in other words 【36】 governments whether 【37】 not to go to war. 【38】 computers have already intensified the deadlines of weapons, the prospect for the future is that they will 【39】 the more beneficial role of preventing wars. 【40】 asked to estimate the chances of victory, the computer will analyze facts 【41】 from the life-long military expert with his optimistic sense and military enthusiasm.
When the same figures are fed into the emotionless machine each to be weighed
A. A.must B.might C.may D.will [多选题]现场作业有可能从低压侧向高压侧反送电的()内有可能反送电的各分支线
A.电气设备 B.设备 C.工作地段 D.工作地点 [单选题] 消防人员在有毒区域进行侦察、排险、灭火等行动时,应以( )为单位,不可单独行动。(易)
A. 2~3人 B. 分队 C. 班 D. 小组 [单项选择]人乳中免疫球蛋白含量最丰富的是()
A. 初乳 B. 过渡乳 C. 成熟乳 D. 晚乳 E. 全程乳 [单选题]以下可能不会产生操作过电压的操作有( )?
A.切除空载线路 B.空载线路充电 C.切除空载变压器 D.空载变压器充电 [单选题]室间隔缺损
A.X线胸片显示右心房右心室肥大,肺野充血,肺动脉段突出,主动脉结较小 B.X线胸片显示右心房右心室肥大,肺野清晰,肺动脉段突出,主动脉结正常 C.X线胸片显示右心房右心室肥大,肺野清晰,肺动脉段凹陷,主动脉结增大 D.X线胸片显示左心房左心室肥大,肺野充血,肺动脉段突出,主动脉结增大 E.X线胸片显示左心房左心室肥大,肺野充血,肺动脉段突出,主动脉结较小 我来回答: 提交